Brittni Schroeder Coaching
Networking comes naturally to me. I love people and my inquisitive nature is a catalyst for creating lasting relationships. I was in shock when my extroverted persona felt like a fish out of water when I recently started attending networking events in an effort to build my business. The good news is I showed up, the bad news—I was completely unprepared. I didn’t yet understand the true art of in-person networking.
I went to my first few networking events with one purpose: to find clients. Spoiler alert: it was a misguided intention. After attending several events, I questioned their effectiveness. But I was determined to keep attending. Somewhere along the line, I started forming unexpected friendships with like-minded entrepreneurs. We had so much in common and I felt a connection to them. My mindset shifted. Now I no longer just cared about getting business; my focus changed to connecting with and helping others.
I soon began learning the foundation of our success in business and life centers around relationships. When we create and strengthen relationships with genuine and authentic intent, success will follow. Realizing this completely shifted my mindset. I focus on getting to know others. Intently listening to what they say and look for opportunities to serve them, not caring if they became my clients. I forged authentic relationships and my business began to grow organically.
I am constantly reminding myself of the power of personal connection and that human interaction accelerates relationship building. You can learn more about a person in 10 minutes than you can in months online. You have the ability to not only hear words but to see and feel emotion. Because we have the ability to only show what we want online, sometimes relationships there can be filtered and misguiding. But in person you are more likely to see vulnerability; that is when the real connection begins.
Our ultimate goal is to become memorable. When you build relationships, people know who you are and what you do. They might not have a referral that day, that week, or that month, but eventually, they will, and that is why it is important to continue to authentically nurture your relationships and become unforgettable.
I have grown so much in business and in my personal life through networking. Inspiration, encouragement, and empowerment is constantly present. I have made new relationships that I otherwise would have missed. I have learned the power and art of in-person networking.

[To do]
Write out the material below again, unchanged.

[Input]
Loss of hydrogen chloride, calculated (electronic energies, gas phase; relative to separate molecules; closed-shell steps only; from a machine-learned potential)

(barrier; kcal/mol)
C[C@H](Cl)[C@H]1C[C@]1(C)Br → C/C=C1/CC1(C)Br.Cl: 65.3 ± 0.6
ClC1OCOO1.N/C(=C\O)CBr → Cl.O=COC[O-].[NH2+]=C(C=O)CBr: 22.4 ± 2.2
C=C[Si@H]([C@@H](C)S)[C@@](C)(Cl)Br → C=C[Si@@H](C(=C)Br)[C@@H](C)S.Cl: 50.9 ± 0.7
C#C/C=C/C(O)CCl → C#C/C=C/C(=C)O.Cl: 66.1 ± 0.6
C/C=C(\CCl)C(C)Br → C=CC(=C)C(C)Br.Cl: 48.8 ± 0.6
OB(O)/C=C/C(O)Cl → Cl.O=C/C=C/B(O)O: 28.3 ± 0.6
CO[C@H](S)[C@H](C)Cl → C=CC(S)OC.Cl: 55.5 ± 0.5
C/C=C/C(O)Cl → CC=C=CO.Cl: 50.1 ± 0.4
C#CC/C=C(\CCl)OC → C#C/C=C\C(=C)OC.Cl: 51.0 ± 0.6
CC1(C)CC=NC(Cl)C1 → CC1(C)C=CN=CC1.Cl: 41.2 ± 0.6
N[C@]1(Cl)O[C@H](F)C2=C1CO2 → Cl.NC1=C2COC2=C(F)O1: 23.0 ± 0.7
CC[C@H](C)[C@H](S)CCl → C=C(S)C(C)CC.Cl: 61.2 ± 0.6
C=C=C(NN=C)C(O)Cl → C=C=C(C=O)NN=C.Cl: 29.2 ± 0.6
CC[C@](C)(F)C(C)(C)[C@H](Cl)Br → C[C@@H]1[C@H](Br)C(C)(C)[C@@]1(C)F.Cl: 73.2 ± 0.8
C=C1O[C@](C)(Cl)C[C@@H]1C(=O)O → C=C1OC(C)=CC1C(=O)O.Cl: 37.4 ± 0.8
CC[C@]1(C)C[C@H]1Cl → CCC1(C)C=C1.Cl: 79.2 ± 0.5
Nc1ccc(/C=C/C(O)Cl)cc1 → Cl.Nc1ccc(/C=C/C=O)cc1: 21.4 ± 0.9
C=C(C)C(O)/C=C/Cl → C#CC(O)C(=C)C.Cl: 77.8 ± 0.6

* * *

Lowest calculated barriers found (gas phase, electronic energies; products apart; closed-shell steps only; machine-learned potential)

**C=C1CCC[BH-]2[NH2+]C21C**
→ C=C1CCC[BH2-][NH+]=C1C: barrier 210 ± 3 kJ/mol   ΔE 14 ± 3 kJ/mol
→ CC12CCC[BH-]3[NH+]1C32C: barrier 285 ± 3 kJ/mol   ΔE 44 ± 3 kJ/mol
**CCCCC1=CCNC1**
→ CCCCC1=CC[NH2+][CH-]1: barrier 309 ± 3 kJ/mol   ΔE 195 ± 3 kJ/mol
→ CCCCC1=C[CH-][NH2+]C1: barrier 313 ± 3 kJ/mol   ΔE 202 ± 3 kJ/mol
→ C1CCC2(C1)CCNC2: barrier 408 ± 3 kJ/mol   ΔE -53 ± 3 kJ/mol
→ C[C@@H]1CC[C@]12CCNC2: barrier 419 ± 3 kJ/mol   ΔE 20 ± 3 kJ/mol
**CC[C@@]1(O)CC[C@@H](Cl)[C@@H]1S**
→ CCC1=CC[C@@H](Cl)[C@@H]1S.O: barrier 287 ± 3 kJ/mol   ΔE 54 ± 3 kJ/mol
→ C/C=C1/CC[C@@H](Cl)[C@@H]1S.O: barrier 304 ± 3 kJ/mol   ΔE 58 ± 3 kJ/mol
→ CCC(O)(C=S)CCCCl: barrier 326 ± 3 kJ/mol   ΔE 70 ± 3 kJ/mol
→ CCC(=O)CCC(Cl)CS: barrier 338 ± 3 kJ/mol   ΔE 15 ± 3 kJ/mol
→ CCC(=O)[C@@H](S)[C@H](Cl)CC: barrier 344 ± 3 kJ/mol   ΔE 23 ± 3 kJ/mol
→ CC[C@@]1(O)CC[C@@H](Cl)[C-]1[SH2+]: barrier 382 ± 3 kJ/mol   ΔE 255 ± 3 kJ/mol
**C=C1OCC12CC=C2C**
→ C=C/C(C)=C1\COC1=C: barrier 153 ± 2 kJ/mol   ΔE -39 ± 2 kJ/mol
→ C=C/C(C)=C1/COC1=C: barrier 155 ± 2 kJ/mol   ΔE -38 ± 2 kJ/mol
→ C#COCC1=C(C)CC1: barrier 291 ± 2 kJ/mol   ΔE 102 ± 2 kJ/mol
→ C=COCC1=CC=C1C: barrier 352 ± 2 kJ/mol   ΔE 153 ± 2 kJ/mol
**CC(C)=C(C)OS**
→ C/C(=[O+]/[S-])C(C)C: barrier 142 ± 2 kJ/mol   ΔE 51 ± 2 kJ/mol
→ CC(=O)C(C)(C)S: barrier 186 ± 9 kJ/mol   ΔE -137 ± 2 kJ/mol
→ C=C=C(C)C.OS: barrier 297 ± 2 kJ/mol   ΔE 125 ± 2 kJ/mol
**C=C(C)SC#CC=N**
→ C#CC.N=CC=C=S: barrier 220 ± 2 kJ/mol   ΔE 91 ± 2 kJ/mol
→ C=C=C.N=CC=C=S: barrier 229 ± 2 kJ/mol   ΔE 96 ± 2 kJ/mol
→ C=C(C)NC=C=C=S: barrier 275 ± 2 kJ/mol   ΔE -46 ± 2 kJ/mol
→ C=C1CNCC#CS1: barrier 281 ± 3 kJ/mol   ΔE 72 ± 2 kJ/mol
→ C=C=C.N=CC#CS: barrier 332 ± 9 kJ/mol   ΔE 163 ± 2 kJ/mol
**CSSC1=NOCC1**
→ C=S.S=C1CCON1: barrier 181 ± 2 kJ/mol   ΔE 134 ± 2 kJ/mol
→ CSSOCCC#N: barrier 302 ± 2 kJ/mol   ΔE -89 ± 2 kJ/mol
→ CSSC1=CC[OH+][N-]1: barrier 313 ± 2 kJ/mol   ΔE 238 ± 2 kJ/mol
→ C/C=C(\N=O)SSC: barrier 324 ± 2 kJ/mol   ΔE 112 ± 2 kJ/mol
**CC(S)(S)CC(S)C[SiH3]**
→ CC(=S)CC(S)C[SiH3].S: barrier 174 ± 3 kJ/mol   ΔE 53 ± 3 kJ/mol
→ C=C(S)CC(S)C[SiH3].S: barrier 249 ± 3 kJ/mol   ΔE 69 ± 3 kJ/mol

[Result]
Loss of hydrogen chloride, calculated (electronic energies, gas phase; relative to separate molecules; closed-shell steps only; from a machine-learned potential)

(barrier; kcal/mol)
C[C@H](Cl)[C@H]1C[C@]1(C)Br → C/C=C1/CC1(C)Br.Cl: 65.3 ± 0.6
ClC1OCOO1.N/C(=C\O)CBr → Cl.O=COC[O-].[NH2+]=C(C=O)CBr: 22.4 ± 2.2
C=C[Si@H]([C@@H](C)S)[C@@](C)(Cl)Br → C=C[Si@@H](C(=C)Br)[C@@H](C)S.Cl: 50.9 ± 0.7
C#C/C=C/C(O)CCl → C#C/C=C/C(=C)O.Cl: 66.1 ± 0.6
C/C=C(\CCl)C(C)Br → C=CC(=C)C(C)Br.Cl: 48.8 ± 0.6
OB(O)/C=C/C(O)Cl → Cl.O=C/C=C/B(O)O: 28.3 ± 0.6
CO[C@H](S)[C@H](C)Cl → C=CC(S)OC.Cl: 55.5 ± 0.5
C/C=C/C(O)Cl → CC=C=CO.Cl: 50.1 ± 0.4
C#CC/C=C(\CCl)OC → C#C/C=C\C(=C)OC.Cl: 51.0 ± 0.6
CC1(C)CC=NC(Cl)C1 → CC1(C)C=CN=CC1.Cl: 41.2 ± 0.6
N[C@]1(Cl)O[C@H](F)C2=C1CO2 → Cl.NC1=C2COC2=C(F)O1: 23.0 ± 0.7
CC[C@H](C)[C@H](S)CCl → C=C(S)C(C)CC.Cl: 61.2 ± 0.6
C=C=C(NN=C)C(O)Cl → C=C=C(C=O)NN=C.Cl: 29.2 ± 0.6
CC[C@](C)(F)C(C)(C)[C@H](Cl)Br → C[C@@H]1[C@H](Br)C(C)(C)[C@@]1(C)F.Cl: 73.2 ± 0.8
C=C1O[C@](C)(Cl)C[C@@H]1C(=O)O → C=C1OC(C)=CC1C(=O)O.Cl: 37.4 ± 0.8
CC[C@]1(C)C[C@H]1Cl → CCC1(C)C=C1.Cl: 79.2 ± 0.5
Nc1ccc(/C=C/C(O)Cl)cc1 → Cl.Nc1ccc(/C=C/C=O)cc1: 21.4 ± 0.9
C=C(C)C(O)/C=C/Cl → C#CC(O)C(=C)C.Cl: 77.8 ± 0.6

* * *

Lowest calculated barriers found (gas phase, electronic energies; products apart; closed-shell steps only; machine-learned potential)

**C=C1CCC[BH-]2[NH2+]C21C**
→ C=C1CCC[BH2-][NH+]=C1C: barrier 210 ± 3 kJ/mol   ΔE 14 ± 3 kJ/mol
→ CC12CCC[BH-]3[NH+]1C32C: barrier 285 ± 3 kJ/mol   ΔE 44 ± 3 kJ/mol
**CCCCC1=CCNC1**
→ CCCCC1=CC[NH2+][CH-]1: barrier 309 ± 3 kJ/mol   ΔE 195 ± 3 kJ/mol
→ CCCCC1=C[CH-][NH2+]C1: barrier 313 ± 3 kJ/mol   ΔE 202 ± 3 kJ/mol
→ C1CCC2(C1)CCNC2: barrier 408 ± 3 kJ/mol   ΔE -53 ± 3 kJ/mol
→ C[C@@H]1CC[C@]12CCNC2: barrier 419 ± 3 kJ/mol   ΔE 20 ± 3 kJ/mol
**CC[C@@]1(O)CC[C@@H](Cl)[C@@H]1S**
→ CCC1=CC[C@@H](Cl)[C@@H]1S.O: barrier 287 ± 3 kJ/mol   ΔE 54 ± 3 kJ/mol
→ C/C=C1/CC[C@@H](Cl)[C@@H]1S.O: barrier 304 ± 3 kJ/mol   ΔE 58 ± 3 kJ/mol
→ CCC(O)(C=S)CCCCl: barrier 326 ± 3 kJ/mol   ΔE 70 ± 3 kJ/mol
→ CCC(=O)CCC(Cl)CS: barrier 338 ± 3 kJ/mol   ΔE 15 ± 3 kJ/mol
→ CCC(=O)[C@@H](S)[C@H](Cl)CC: barrier 344 ± 3 kJ/mol   ΔE 23 ± 3 kJ/mol
→ CC[C@@]1(O)CC[C@@H](Cl)[C-]1[SH2+]: barrier 382 ± 3 kJ/mol   ΔE 255 ± 3 kJ/mol
**C=C1OCC12CC=C2C**
→ C=C/C(C)=C1\COC1=C: barrier 153 ± 2 kJ/mol   ΔE -39 ± 2 kJ/mol
→ C=C/C(C)=C1/COC1=C: barrier 155 ± 2 kJ/mol   ΔE -38 ± 2 kJ/mol
→ C#COCC1=C(C)CC1: barrier 291 ± 2 kJ/mol   ΔE 102 ± 2 kJ/mol
→ C=COCC1=CC=C1C: barrier 352 ± 2 kJ/mol   ΔE 153 ± 2 kJ/mol
**CC(C)=C(C)OS**
→ C/C(=[O+]/[S-])C(C)C: barrier 142 ± 2 kJ/mol   ΔE 51 ± 2 kJ/mol
→ CC(=O)C(C)(C)S: barrier 186 ± 9 kJ/mol   ΔE -137 ± 2 kJ/mol
→ C=C=C(C)C.OS: barrier 297 ± 2 kJ/mol   ΔE 125 ± 2 kJ/mol
**C=C(C)SC#CC=N**
→ C#CC.N=CC=C=S: barrier 220 ± 2 kJ/mol   ΔE 91 ± 2 kJ/mol
→ C=C=C.N=CC=C=S: barrier 229 ± 2 kJ/mol   ΔE 96 ± 2 kJ/mol
→ C=C(C)NC=C=C=S: barrier 275 ± 2 kJ/mol   ΔE -46 ± 2 kJ/mol
→ C=C1CNCC#CS1: barrier 281 ± 3 kJ/mol   ΔE 72 ± 2 kJ/mol
→ C=C=C.N=CC#CS: barrier 332 ± 9 kJ/mol   ΔE 163 ± 2 kJ/mol
**CSSC1=NOCC1**
→ C=S.S=C1CCON1: barrier 181 ± 2 kJ/mol   ΔE 134 ± 2 kJ/mol
→ CSSOCCC#N: barrier 302 ± 2 kJ/mol   ΔE -89 ± 2 kJ/mol
→ CSSC1=CC[OH+][N-]1: barrier 313 ± 2 kJ/mol   ΔE 238 ± 2 kJ/mol
→ C/C=C(\N=O)SSC: barrier 324 ± 2 kJ/mol   ΔE 112 ± 2 kJ/mol
**CC(S)(S)CC(S)C[SiH3]**
→ CC(=S)CC(S)C[SiH3].S: barrier 174 ± 3 kJ/mol   ΔE 53 ± 3 kJ/mol
→ C=C(S)CC(S)C[SiH3].S: barrier 249 ± 3 kJ/mol   ΔE 69 ± 3 kJ/mol